Mr. Dsouza came to me for treatment of Asthma with Appendicitis on 11-7-50.
Details of symptoms:- Asthmatic patient for the past 4 years. The attack occurring at irregular intervals, mostly during night time after going to bed. During rainy season it used to continue both day and night. Of late he was feeling pain in the Appendix region, and was advised by his family doctor to get himself operated in some hospital. He was always having constipation and was taking laxative pills every night to make the bowels move.
Next comes numbers from a calculation. The page continues afterwards.
Loss of formic acid, calculated barrier (gas phase, no zero-point energy; closed-shell steps only; machine-learned potential)

barrier in kcal/mol
CCCNC(O)O | CCCN.O=CO | 35.4 ± 0.5
O=COC(=O)CO | O=C=CO.O=CO | 44.0 ± 0.3
CCCC(F)(OCO)C(C)=O | CCC/C(F)=C(/C)O.O=CO | 64.1 ± 0.8
CCCC(F)(OCO)C(C)=O | CCC[C@]1(F)O[C@@H]1C.O=CO | 72.6 ± 0.8
C=CC(CC(=O)O)OC/C=C/C#N | C=CC(=C)OC/C=C/C#N.O=CO | 84.9 ± 0.9
CCCCNC(=O)O | CCCC=N.O=CO | 102.6 ± 0.6


Easiest reactions found, calculated (electronic energies, gas phase; products apart; closed-shell steps only; machine-learned potential)

Reactions of C=CC(F)OC/C=C/F

| product | reaction energy (kcal/mol) | barrier (kcal/mol) |
|---|---|---|
| C=CC(=O)F.C=CCF | -7.6 ± 0.6 | 45.0 ± 0.7 |
| F[C@H]1C=CO[C@@H](F)CC1 | -23.0 ± 0.6 | 46.2 ± 0.6 |
| F[C@H]1C=CO[C@H](F)CC1 | -23.5 ± 0.6 | 48.7 ± 0.7 |
| C/C=C/F.O=C/C=C/F | 7.9 ± 0.6 | 50.7 ± 0.6 |
| FC1=CCC(F)CCO1 | -22.5 ± 0.6 | 51.3 ± 0.6 |
| C=C=COC/C=C/F.F | 31.1 ± 0.6 | 64.5 ± 0.6 |

---

Reactions of C[C@H]1C(=O)[C@]1(Br)[C@H](N)F

| product | reaction energy (kcal/mol) | barrier (kcal/mol) |
|---|---|---|
| C/C=C(\C(=O)Br)C(N)F | -29.6 ± 0.6 | 24.3 ± 0.6 |
| C[C@H]1C(=O)[C@]1(Br)C=N.F | 16.9 ± 0.6 | 43.1 ± 0.6 |
| C[C@@H]1[C@@]2(Br)[C@@H](F)N[C@@]12O | 5.5 ± 0.6 | 52.6 ± 0.6 |
| CC1C(O)=C1Br.N=CF | 41.6 ± 0.6 | 56.5 ± 0.6 |

---

Reactions of CCC(=S)[C@H](F)[C@H](C)Cl

| product | reaction energy (kcal/mol) | barrier (kcal/mol) |
|---|---|---|
| C=CCl.CC/C(S)=C\F | 32.8 ± 0.6 | 55.5 ± 0.6 |
| CC/C(S)=C(\F)C(C)Cl | 3.5 ± 0.6 | 63.2 ± 0.6 |
| C=CC(F)C(=S)CC.Cl | 22.0 ± 0.6 | 63.8 ± 0.6 |
| C/C=C(/F)C(=S)CC.Cl | 18.4 ± 0.6 | 64.2 ± 0.6 |
| C/C=C(\S)[C@H](F)[C@H](C)Cl | 2.8 ± 0.6 | 64.4 ± 0.6 |
| CCC(=S)/C=C(\C)Cl.F | 11.4 ± 0.6 | 64.9 ± 0.6 |
| C=C.C[C@H](Cl)[C@@H](F)C=S | 34.2 ± 0.6 | 71.8 ± 2.1 |

---

Reactions of C=CCOC/C=C\CCl

| product | reaction energy (kcal/mol) | barrier (kcal/mol) |
|---|---|---|
| C=CC.O=C/C=C\CCl | 0.6 ± 0.6 | 44.5 ± 0.6 |
| C=CC=O.C=CCCCl | -0.9 ± 0.6 | 46.1 ± 0.6 |
| C=C=CCCl.C=CCO | 24.8 ± 0.6 | 78.4 ± 0.6 |

---

Reactions of CCC(S)=C=C=N

| product | reaction energy (kcal/mol) | barrier (kcal/mol) |
|---|---|---|
| CCC(=S)C=C=N | -18.4 ± 0.5 | 32.9 ± 0.5 |
| CCC(=S)C#CN | -4.8 ± 0.5 | 33.6 ± 0.5 |
| CCC#CC#N.S | -2.5 ± 0.5 | 43.1 ± 0.5 |
| CC/C(S)=C\C#N | -37.8 ± 0.5 | 69.5 ± 0.5 |

---

Reactions of C=CC(OC/C=C/COC)C(C)=O

| product | reaction energy (kcal/mol) | barrier (kcal/mol) |
|---|---|---|
| C=CCCOC(C=C)C(C)=O.C=O | 9.8 ± 0.5 | 51.6 ± 0.6 |
(end of the data)
Having strong desire for sour things. Even during very cold wind he likes to keep himself exposed to fresh air. He is the youngest son. Age 19.
Tongue – Big and flabby, yellowish coating mostly at base.
Mucus – White and sticky, tasteless.
Urine – Not tested, but clear in appearance.
Family history – Father is suffering from rheumatism. He suffered from jaundice and convulsions in childhood. He has had scabies too in childhood.
11-7-50 Sulph. 200 – Lach 200 – No relief of Asthma but the pain in appendix region was better, he got clear stool.
12-7-50 Lyco. 200 – Nat-s 200 – Little relief. Had good sleep at night.
14-7-50 Sac. Lac. – He got attack after midnight.
15-7-50 Nat-s 1M – No relief
16-7-50 Lach. 200 – Medo. 10M gave him good sleep No Asthma but there was dull pain in appendix region.
<<<
Isomers by computed energy, kcal/mol (electronic energies, gas phase; best shapes found; ±0.8 kcal/mol)

| isomer | energy |
|---|---|
| C=C[C@@H]1C[C@](F)(SP)C(=O)N1 | 0 |
| O=C1N2CC[C@@H]2C[C@]1(F)SP | 14 |
| F[C@]1(SP)C[C@H]2CCOC1=N2 | 66 |
| F[C@]1(SP)[C@@H]2[C@H]3CCO[C@]21N3 | 79 |

-----

Loss of water: 12 computed examples (gas phase, no zero-point energy; products apart; closed-shell steps only; ±2 kJ/mol)

reaction energy in kJ/mol
OC1C=C(Cl)ON1>>Clc1ccno1.O  -61
CCNC(O)(O)CCF>>CC/N=C(\O)CCF.O  +47
O=C(O)NC(O)NS>>O.O=C(O)N/C=N/S  +70
C#C[C@]1(O)NC[C@@H]1C>>C#CC1=NCC1C.O  +51
CC(C)(C=S)C(N)O>>CC(C)(C=N)C=S.O  +59
O[C@H]1C[SiH2]N2C[C@@H]12>>C1=CC2CN2[SiH2]1.O  +41
C=COC(=O)N(C)O>>C=COC(=O)N=C.O  -70
CC/C(CO)=C(/C)CCl>>C=C(CC)C(=C)CCl.O  +39
C[C@H](O)C[C@](C)(Cl)[SiH2]Cl>>C=CCC(C)(Cl)[SiH2]Cl.O  +65
C[C@]1(O)CC[C@]1(Cl)ON>>CC1=CCC1(Cl)ON.O  +82
CC/C(CO)=C(/C)CCl>>C=C(CC)/C(C)=C\Cl.O  +43
O[C@H](F)[C@@H]1CCO1>>F/C=C1/CCO1.O  +107

-----

Isomers by computed energy, kcal/mol (electronic energies, gas phase; best shapes found; from a machine-learned potential, ±0.6 kcal/mol)

| isomer | energy |
|---|---|
| C[C@]12COC(=S)[C@@]1(C)S2 | 0.0 |
| CC1=C(C)C(=S=S)OC1 | 6.9 |
| CC12CO[C-]3[S+](S1)C32C | 54.8 |

| isomer | energy |
|---|---|
| C#C[C@]1(C)CNP2OCC[C@H]21 | 0.0 |
| C=C1[C@@]2(CC=O)PNC[C@@]12C | 26.1 |
| C#C[C@]1(C)CNP[C@H]1CC=O | 27.0 |
| C=C1N2C[C@]1(C)[C@H](CC=O)P2 | 32.8 |
| C#C[C@]1(C)CNP[C@H]1/C=C/O | 36.4 |
| C=C=C(C)C(CC=O)PN=C | 45.4 |

| isomer | energy |
|---|---|
| CNC(=S)C(C)=S | 0.0 |
| C/N=C(\S)C(C)=S | 11.3 |
| C=N/C(S)=C(\C)S | 18.7 |
| C/N=C1\SC1(C)S | 22.0 |
| CN1C(=S)C1(C)S | 31.8 |

| isomer | energy |
|---|---|
| C=C1CCCC1OC/C=C\O | 0.0 |
| C=C(C)/C(=C\C)OC/C=C\O | 11.6 |
| C=CC(OC/C=C\O)C(=C)C | 15.1 |
| C=C[C@]1(OC/C=C\O)C[C@@H]1C | 26.1 |
>>>
1-8-50 Sulph 1M.
9-8-50 He came with severe attack I gave a dose of Lach. 1M which gave him prompt relief. There was slight pain in the liver region, but no pain in the appendix region.
25-8-50 Lach. 1M – The end of Asthma here.
19-3-51 Slight pain in the appendix region. No motion for the last two days Lach. 1M did no good.
22-3-51 Lyco 200 gave him good motion within 3 hours. The pain was stopped completely.
17-4-51 Medo. CM for constipation. Sycotic history
1-6-51 Medo. CM for same.
3-7-51 No asthma. Little attack of cold and cough. Lach. 10M
27-7-51 Lyco 200 – For gastric trouble.
4-8-51 Feeling too hot at night, restless sleep, cough only at night, worse lying on the right side. Syphilinum CM.
29-8-51 Kali sulph 1M – For skin eruptions with yellowish tongue.
30-10-51 Kali sulph. 1M.
18-12-51 Pulsatilla for constipation, when a man is treated by allopaths with iron tonics and purgatives he becomes a patient of chronic constipation which can be cured by Puls. only. Nux-v. does not help much I find.
In this case Lach. 1M failed to give relief for the second time and Lyco. 200 gave prompt relief. Some others would have given Lach. 10M or Medo. CM but I did not. The reason is sometimes repetition of very high potency brings terrible reaction on the sick. So it is better to give temporary relief with some suitable complementary in medium potency and then administer the higher potency of the former one which acts like a miracle.
Some would have started the case with Kali-s, because of yellowish tongue, aggravation during later half of the night, no symptoms are alike suppressed eruptions, etc. But relief by discharge, sleeps into aggravation, better in sea climate, etc. These were the prominent symptoms for me. Fathers rheumatism helped me to prescribe Medo.
One thing more to be mentioned here. Lyco. 1M, 10M increase pain either in the stomach or in the intestine but 200th gives quick relief. Whereas Lach acts in all potencies, better to start with 30 and finish in 10M. Lyco. Lach. can be used advantageously as the first remedy in appendicitis and I have cured several cases with these two.
Even higher potency relieves dyspnoea of an asthmatic patient within an hour. So we should not wait more than two hours after giving a dose of any potency, if there is no relief, a change of medicine is required.